A Prayer for Continued Instruction in God’s Truth
September 8, 1996 / No. 2800
It is the duty of the Christian church to instruct her children and young people in the truth of God’s Word. The risen Jesus Himself gave this duty when He said to Peter (and to the entire church) in John 21:15, “Feed my lambs.” There the Lord compared the church to a flock. That flock is composed not only of mature saints but also of lambs and small children. The duty was to feed them, nurture them with the first milk of the Word of God and, as they grow older, with the meat of God’s Word.
We must take this calling seriously. It is the will of the Lord Jesus Christ that the church feed her children with the truths of God’s Word. We must not wait until they come to the teenage years. We must not think that children can only be entertained up to that point and that the church should build gymnasiums or have other things for them until they are able to come to an age to understand. But it is the calling of the church to open and to explain the truth of the holy Scriptures to them in their earliest years.
So serious is this calling that it would be a sign of apostasy if the children and young people of a church were not being instructed. In Judges 2: 10 we read of a generation which knew not the Lord nor yet His works that He had done for Israel, and that they did evil in the sight of the Lord and served Baalim and forsook the Lord God of their fathers. For the church to neglect or to let slip or to substitute something in the place of sound instruction means that the church is slipping into apostasy and that a generation is going to arise which will forsake Jehovah God. Therefore we take such instruction very seriously, and we believe that children born to believers are to be instructed by the church in the truths of God’s Word.
But it is also the duty of Christian young people and children to receive the instruction which is given to them by the church. In the book of Proverbs we learn much of this. We have in this book, first of all, the yearning of a believing father to impart the living instruction of God’s truth to his child. “My son, hear the instruction of thy father, and forsake not the law of thy mother” (1:8). “Take fast hold of instruction; let her not go: keep her; for she is thy life” (4:13). But it is also now the calling of a Christian young person and of a child to receive that instruction into their hearts.
In this light we turn to Psalm 119:33, where we have a prayer for receiving this instruction. “Teach me, O LORD, the way of thy statutes; and I shall keep it unto the end.” We need to be instructed to receive the teachings of God’s Word — to receive those teachings when we are young. We do not need to be instructed in the ways of sin. That comes very naturally. But we do need continual instruction, both older and younger, in the ways of Jehovah.
The petition in Psalm 119:33, “Teach me, O LORD, the way of thy statutes,” centers in the word “teach.” The word “teach” refers to a pointed or sharp, definite instruction. The original word in the Hebrew has the idea of shooting an arrow, and it came to mean “to point out with the hand,” and to make very clear. The Israelite would aim his arrow very carefully. He did not simply let it fly in some direction, expecting that he would hit his target through a careless effort. When he aimed his arrow it was very carefully pointed and precise. So the petition is: teach me, O Lord. Do not give me some vague or speculative instruction. Today we hear much of that. We hear, “Well, we are simply going to give to our young people and children a few general lines of instruction, present the various options, and let them make their choices. We can’t be too sure of any doctrine or morality. Truth is really determined by what you feel, by what it seems like to you.” That is not the prayer of this Scripture. The prayer of this Scripture is: Point out to me, bring to me an instruction that zeros in upon the bulls-eye of the truth of God’s Word. Bring to me the unchanging truth of Thy Word aimed at my heart, O Jehovah, God of truth, whose Word alone is truth, bring to me that unchanging truth of thy Word. Teach me the way of Thy statutes.
Our way in life refers to the direction of our life. When the Scriptures use the word “way,” the way of Thy statutes, it points out to us that everyone’s life is pointed towards something. Nobody simply drifts aimlessly through this life. But the Scripture teaches that everyone is upon a way, is pointed towards something. And there are only two ways: God or the devil; heaven or hell; or, as Jesus said, the broad way that leads to destruction or the narrow way that leads to life eternal. The false way has many side-paths, deceiving and tempting, and alluring you to turn in to these paths: drugs, drunkenness, greed, parties, immorality, disobedience, and pleasures. The prayer of Psalm 119 is this: point out to me the way (or the path) of Thy statutes, the path that is marked by and defined by Thy statutes. The statutes of God are His laws. The psalmist would know the path of holiness: Give me to know the spirit and the tendency and the direction of a life of holiness. Give me to know that way of life which is characterized and marked clearly by the commandments of God as signposts pointing out to me the way in which I am to live, as I am to love the Lord my God, worship Him according to His truth, keep His name holy in all my life, observe the Sabbath day, honor all in authority, love my neighbor, be pure and clean sexually, live as a steward of God, speak the truth, and live in contentment. That is the prayer: Jehovah, point out to me that way of life which is characterized by obedience to Thy holy will, as Thy holy will is revealed in Thy commandments. The child of God is making a prayer to be directed in the way of holiness.
Why would that be so important? That is very important, first of all, because of ourselves. The prayer begins: Teach me, O Lord. There is a need for the instruction because we have a proneness to forget and to forsake and to wander foolishly away from that way. We read in II Peter 1 that Peter says that he will always put us in remembrance of these things, of the things of God’s Word. We do not have to be put in remembrance of evil. When you read about evil or hear it or see it, it is always there and able to pop up in a moment in your mind or dreams. But God’s ways and God’s truths — we need to be continually reminded of those ways for, by nature, we depart from those ways. Have you learned about that? Has the Word of God instructed you in the basics concerning yourself? Have you learned about your own sinful will and your own pride and your own selfishness? Do you understand why we need to pray: “Lord, faithfully point out to me the way of Thy statutes and commandments that I may walk in those statutes because, you see, I am very slow and dull. I am not slow and dull in the ways of sin. I catch on very quickly to those ways. But to walk in Thy way, O Lord, I need Thy continual instruction.”
There is another reason why we need to have this instruction, and that is because of the temptations of the world and of Satan. Whenever I look at children and young people in the church of Jesus Christ, I remember Jesus’ words to Simon Peter, “Simon, Simon, Satan has desired to have you that he may sift you as wheat. But I have prayed for thee.” Oh, how he wants you as a young person or child. All of the world’s appeal, of immorality, of abortion, freedom of speech, the whole atmosphere of the world is geared to take you away, if possible, from the truth that is to be found in Jesus Christ. Make no mistake, young person in Jesus Christ, the devil wants to practice genocide, spiritual genocide. He wants the spiritual death of everyone who would confess the name of Jesus Christ.
So there are all kinds of sexual perversions which are accepted. It comes forth in music and in drinking. It is directed by Satan to seduce you and, if possible, to take you away from Christ. We read inRevelation 12:17 that the dragon was wroth with the woman (which refers to the church of Jesus Christ) and went to make war with the remnant of her seed (that is, her children and young people) which keep the commandments of God and have the testimony of Jesus Christ. And it is because the psalmist understood these things, understood himself and the temptations of the world and Satan which were directed against him, that he brings forth this heartfelt petition, this heartfelt prayer, “Teach me, O Lord, the way of thy statutes.” “Faithfully, patiently, and in a fatherly way, point it out to me again, and again, and again, that I may learn that life which will adore Thy truth, which will show forth the beauty of the salvation that is mine in Jesus Christ.” Is that your prayer?
Along with that prayer, if God has given it to you to make this your prayer, will also be the promise: “And I shall keep it to the end.” That is also what the psalmist says: “Teach me, O LORD, the way of thy statutes; and I shall keep it unto the end.” You see, there is a promise there. Having received the instruction of Jehovah, having been given to feel a need for this instruction, there is also worked in the heart of the psalmist a promise to obey, to give a practical obedience, to show a visible obedience to God’s law in his life. He vows that he will keep it unto the end. He will keep it from all who would try to pull it away from him, to steal it. He will guard it from every subtle attempt to sell that word and truth. He will cherish it and guard it. The psalmist is promising perseverance, that he will maintain and hold to that teaching even unto the end.
Note with me that the point of his promise centers in the word “keep.” Not simply will he observe, but he will keep, he will do it, he will practice it. He is not simply saying, “Lord, give me to understand the truths of Thy Word, give me to understand what Thy commandments are, in order that I may store them in my mind for a later day, perhaps when I am a little older.” Oh no! But he is vowing that he will do them. The Lord Jesus Christ said it this way: “Happy are ye if ye do them.” The psalmist is not saying, “Yes, I want to be taught about the Christian way of life, but, you see, it is not really for me right now. There are other things more important in my life as a young person. Later on I will turn my attention to those things.” That is the lie of Satan. Jesus said, “If ye love Me, keep My commandments.” The psalmist is promising to observe, to do what the Lord teaches him.
So the question is: Will you devote your life to the truth of God, yes or no? Will you observe the Sabbath day, yes or no? Do you desire to live purely and honestly as the Lord teaches you in His Word, yes or no? Do you seek the kingdom of God in your life, yes or no? The psalmist is promising a diligent and faithful obedience that he will guard those things in his heart from all that would take it away and that he will faithfully observe it to the end. Note that: “and I shall keep it unto the end.” When someone keeps something to the very end, that is devotion, that is commitment. There are examples that we could use of such a devotion and commitment. It is sometimes seen in an old man who visits the rest home every day to feed his wife who cannot get out of bed or talk to him anymore and, mentally, everything is shut down in her mind and her eyes are vacant. Yet that man returns to his wife every day because, on his marriage day he said, “unto the end … I will love you unto the end.” Faithfulness motivated by true love. That is what the psalmist is vowing here. Lord, teach me, and I will keep it unto the end. To the end of my life, no matter what comes, no matter the personal cost, no matter the ridicule, no matter what I must lose in my life or the suffering that it may cause me. No matter that I might see many turn aside who once walked with me and made this same confession; many who once said, “Lord, teach me, and I will keep it,” but they do not keep it; but turn away from the church of Jesus Christ. No matter all of that. The promise is: I will faithfully obey and keep these statutes of Jehovah until my very last breath.
Is that your prayer? Speak from your heart, now, to God. Is that your prayer? Do you promise to keep the way of God even unto the end? Do you so love God that you say, Lord, teach me? I want to know that life that is pleasing to Thee. I do not want to live any longer unto myself but unto Thee. Lord, continually be teaching me out of Thy Word and I will keep it unto the end. You see, love for God is throbbing through the entire verse. The psalmist’s heart is opened up so that we might see what is inside. He is praying on his knees out of love to God, “Lord, teach me.” And then he is vowing a sacred oath that he will keep it unto the end.
Is that your prayer?
Perhaps we ask the question: How is that possible? Because, pastor, you spoke a moment ago about knowing ourselves and knowing our own weakness and knowing our own unfaithfulness. How is it possible for anyone to give such a vow that he will keep it to the end? The answer of the Scriptures is very plain. That is possible only by the wonderful working of God’s Holy Spirit in our hearts, the Holy Spirit who works through the holy Scriptures. And it is possible by a God-given faith that the Holy Spirit works in the heart — a faith which is rooted in God. Teach me, O Lord, the way of Thy statutes. The word “O LORD” is Jehovah. Jehovah means “I AM THAT I AM.” He is the faithful and almighty God. So the psalmist is looking upon God. He is not looking to himself but, by faith, he sees that God will be the source of his strength, and God will be the power whereby he is able to keep this promise and commitment to observe this way even unto the end. You see, he knows that he is indeed nothing. But he also knows that God is everything. And that is the truth. He is trusting God’s love and grace to keep him faithful to this vow.
Now, do you make that vow? Do you desire from your heart to drink in divine instruction so that you might hold fast to that truth of God and so that you might follow it in your life, follow it upon a pathway of obedience and righteousness before God? No matter what others may think of that, is that your deepest desire? And are you committed, resolved in your heart, to keep it unto the end?
This is the prayer which we must offer every day: “Lord. teach me the way of Thy statutes, and I shall keep it unto the end.” And in that way of humble prayer we shall also hear the Lord’s answer: Come, ye children, hearken unto Me. I will teach you the fear of the Lord.
God grant it.
Let us pray.
Our Father who art in heaven, both as young and old we need continual instruction from Thee. Wilt Thou make our hearts soft and pliable to receive that instruction and wilt Thou build in those hearts that commitment and vow to keep it even unto the end. In Jesus’ name we pray, Amen.

To do.
One line further down contains "29.1". Quote it in full.

Input.
/*
Easiest reactions found, calculated (gas phase, electronic energies; products apart; machine-learned potential)

From C=NC(=C)/C(F)=C(/C)O
- C=N/C(C)=C(\F)C(C)=O: barrier 27.3 ± 0.6 kcal/mol, energy change -6.3 ± 0.6 kcal/mol
- C/C(O)=C(\F)C1=NCC1: barrier 34.6 ± 0.6 kcal/mol, energy change -1.6 ± 0.6 kcal/mol
- C=C1NCOC(C)=C1F: barrier 37.3 ± 0.6 kcal/mol, energy change -9.3 ± 0.6 kcal/mol
- C=C1NCC1(F)C(C)=O: barrier 42.4 ± 0.6 kcal/mol, energy change 0.1 ± 0.6 kcal/mol
- C=N/C(C)=C(/F)C(C)=O: barrier 57.5 ± 0.6 kcal/mol, energy change -5.7 ± 0.6 kcal/mol

* * *

From FCC1=N[C@@H]2C[C@H]12
- FCC1=CCC=N1: barrier 29.9 ± 2.2 kcal/mol, energy change -45.6 ± 0.5 kcal/mol
- FC[C@]12C[C@H]1C=N2: barrier 33.8 ± 0.5 kcal/mol, energy change 0.5 ± 0.5 kcal/mol
- FCC1=CC2CN12: barrier 34.1 ± 0.5 kcal/mol, energy change 8.6 ± 0.5 kcal/mol
- FCc1ccc[nH]1: barrier 66.1 ± 0.5 kcal/mol, energy change -61.4 ± 0.5 kcal/mol
- F/C=C1\CCC=N1: barrier 72.5 ± 0.6 kcal/mol, energy change -44.7 ± 0.5 kcal/mol
- F/C=C1/N[C@@H]2C[C@H]12: barrier 73.4 ± 0.5 kcal/mol, energy change -1.1 ± 0.5 kcal/mol
- FCC1C=CC=N1: barrier 75.6 ± 0.5 kcal/mol, energy change -46.1 ± 0.5 kcal/mol

* * *

From ClC1CC2=C1SCO2
- C=C1OCS/C1=C\Cl: barrier 29.6 ± 0.6 kcal/mol, energy change -21.0 ± 0.6 kcal/mol
- C=[O+]C1=C([S-])C(Cl)C1: barrier 29.9 ± 0.6 kcal/mol, energy change 28.3 ± 2.1 kcal/mol
- C1=CC2=C1OCS2.Cl: barrier 54.1 ± 0.6 kcal/mol, energy change 60.5 ± 0.6 kcal/mol
- Cl[C@@H]1C[C@H]2O[CH-][S+]=C12: barrier 69.7 ± 0.6 kcal/mol, energy change 29.1 ± 0.6 kcal/mol
*/

Result.
- Cl[C@@H]1C[C@H]2O[CH-][S+]=C12: barrier 69.7 ± 0.6 kcal/mol, energy change 29.1 ± 0.6 kcal/mol